Updated 3:18 AM CDT, Tue October 11, 2022
Published Under: Definitions

How does Web 3.0 Differ from Web 2.0?
There isn't a concrete idea of exactly what Web 3.0 is, yet. It is clear that we are already moving to something beyond Web 2.0. There are some characteristics that most of us professionals agree have shown a recent evolutions of the web and where those changes are heading next.
-- numbers from a calculation --
____________
Calculated reactions (electronic energies, gas phase; relative to separate molecules; closed-shell steps only; from a machine-learned potential)

reaction, barrier (kcal/mol)
C=C(NC)NC.C=C1[SiH2]C1F -> C=C(CF)[SiH2]C/C(=N/C)NC | 11 ± 1
C=C(NC)NC.C=C1[SiH2]C1F -> CNC(C)(CC1=C(F)[SiH2]1)NC | 28 ± 1
C=C(NC)NC.C=C1[SiH2]C1F -> CNC(C)(/C=C1/[SiH2]C1F)NC | 42 ± 1
C=CC1=CC1.[SiH4] -> C/C=C1/CC1[SiH3] | 32 ± 1
C=CC1=CC1.[SiH4] -> [SiH3]CC=C1CC1 | 32 ± 1
C=CC1=CC1.[SiH4] -> C=C[C@H]1C[C@@H]1[SiH3] | 42 ± 1
C=CC1=CC1.[SiH4] -> C/C=C1\CC1[SiH3] | 48 ± 1
CC1=C(F)CCC1O -> CC1=CCCC1(O)F | 64 ± 1
CC1=C(F)CCC1O -> CC1=CCC=C1F.O | 65 ± 1
CC1=C(F)CCC1O -> C[C@]12O[C@H]1CC[C@@H]2F | 75 ± 1
CC1=C(F)CCC1O -> C/C=C(\F)CCC=O | 85 ± 1
CC1=C(F)CCC1O -> CC/C(F)=C(/C)C=O | 86 ± 1
CC1=C(F)CCC1O -> C/C=C(F)\C(C)=C\O | 90 ± 1
CC1=C(F)CCC1O -> CC1=C(F)CC(O)C1 | 100 ± 1
C[C@H]1CN[C@H](C)N1O -> CC1=NC(C)NC1.O | 54 ± 1
C[C@H]1CN[C@H](C)N1O -> CC1=NC(C)CN1.O | 56 ± 1
C[C@H]1CN[C@H](C)N1O -> C[C@H]1CN[C@](C)(O)N1 | 62 ± 1
C[C@H]1CN[C@H](C)N1O -> C=CN(O)C(C)CN | 69 ± 1
C[C@H]1CN[C@H](C)N1O -> C[C@H]1CN[C@@H](O)N1C | 74 ± 1
CC1=CC1.NN -> CC1([NH2+]N)[CH-]C1 | 28 ± 1
C#CC1=CC1.CN -> [CH-]=C=C1CC1[NH2+]C | 23 ± 1
C#CC1=CC1.CN -> C[NH2+]/C=[C-]\C1=CC1 | 25 ± 1
CNC(O)[SiH3].N/C=N/C#CF -> CN[C@H](O)[SiH2][C@@H](N)N=C=CF | 29 ± 1
CNC(O)[SiH3].N/C=N/C#CF -> CNC(O)[SiH2]N(C#CF)CN | 43 ± 1
CCC1=C(C)C(=O)CCC1 -> C.C=C1CCCC(=O)C1=C | 79 ± 2
CCC1=C(C)C(=O)CCC1 -> CC/C=C(/CC)C(C)=C=O | 109 ± 1
____________
(end of the data)
- Instead of pages of content, snippets of information might come from a number of sources. Artificial Intelligence won't just deliver the most relevant page of information but the most relevant bits from a variety of sources - each source potentially having a number of contributors. Example: The way sites like Wikipedia ushered in Web 2.0 by allowing a number of authors to contribute to knowledge on a topic, various sites, each containing content from a variety of users will all come together in real time as they're queried. The lines between content creators and content consumers will be further blurred. Virtually everyone will be creating and consuming content regularly. Example: The ways that blogs gave anyone a chance to be a writer and YouTube allowed anyone to be a video producer will extend to virtually every way we take in and create media.
- Results will be even more personalized. AI and machine learning will tailor every individuals experiences to that person. Example: The way Google SERPs continually work to use more 3-dimensional ideas of what a person likes, wants or needs to deliver very specific search results will expand further beyond Google and other search engines.
- Interaction between social channels, video, audio, written content, collaborative documents, games, apps, email, texts, voice interactions, and more will be seamless. Instead of deliberately moving our attention from one to another as we consciously choose, our online lives will flow among different channels. Our relationships with our online worlds will be more natural. Instead of looking at a computer screen or a phone; or instead of asking Siri, Alexa or Google voice assistants, we'll look at, listen to, speak to, and feel the interactions with less awareness that a device is processing each. Example: Consider how accessibility features make screens unnecessary for browsing, or how video subtitles make audio unnecessary for quiet environments or those with audio impairments. They ways technology had to adapt to those needs show people how to use whichever senses are most practical for them in that moment to interact or even to use different senses in a given moment to engage with different media.
- Our financial and professional lives will become ever more convenient. Investing, borrowing, paying, and getting paid will be possible without paper or plastic. Increasingly so, those transactions will happen without even consciously interacting with a device.
- Barriers of language and distance will be further broken down. Professional and casual interactions will look less like video calls. Real-time speech translation will allow an English speaker, Mandarin speaker and a hearing impaired person to all participate in the same conversation without uncomfortable pauses.
Will the Differences between Web 2.0 and Web 3.0 be Similar to the Differences between Web 1.0 and Web 2.0?
In some ways, these differences will be a continuation in the direction Web 2.0 initiated. Where Web 2.0 brought us away from the idea that some people are content creators - others merely consumers, Web 3.0 will continue to decentralize the idea of authority on topics. Web 2.0 allowed the masses to put virtually everything people know into text, video, diagrams and podcasts. Web 3.0 will make that knowledge ubiquitous and more instantaneous. Also, where Web 2.0 moved us from desktop and laptop screens to phones, Web 3.0 will further take us from the idea that looking at and touching any type of device is necessary to interact.
What Problems could Web 3.0 Bring?
The prospect of having instant access to information and a less screen-focused existence seems utopian. However, the changes described above are likely to bring new challenges. Many may be hard to predict, but there are certainly some areas we consider worrying.
- With less clarity on who is or is not an expert on a topic, it has become hard to determine what is truth. That seems likely to continue.
- The faster pace of everything from work and money to communication seems sure to bring more carelessness in those regards.
- Breaking down barriers, such as location and language opens the doors to more consolidation, potentially making it harder for small, independent businesses to find their place.